Tuesday 26 January 2016

How to make a flyer stand out?

Printed material is great for advertising a product or marketing the same. Small and handy flyers can make a great visual impact. In the world of marketing anything that influences the mind is considered most important. Flyers are used for advertising the opening of trade fairs, stores, schools, or any new service. They can be slipped inside newspapers and not many people will fail to notice the message they carry.

To make the flyers more saleable and increase their demand as well as effectiveness proper designing, writing, and flyer printing is most important. Some basic principles should be followed while designing one.

• Grab attention:

The flyer should makes use of design, color, and graphics that not just convey the message but also make it attractive enough to prompt anyone to read it. Simplicity in design and concept can make it easy to understand and appreciate.

• Don’t beat about the bush:

A direct message or solution offered is what people look forward to. Make the purpose of the product clear and list its features along with the pros and cons. Use plain English rather than technical jargon.

• Be direct:

Try to get your message across in as few words as possible. Long lines can be terribly boring for most people. Use short sentences and bullet points to catch attention and communicate only the basic essence of the matter. It makes the flyer easy to read and take into your mind only the most essential message.

• Prevent information overload:

Too much information on a single page can be mindboggling, not to mention an eyesore. Just mention the basic time, date and venue and direct customers. This single line can streamline the design and increase appeal.

• Take a friendly approach:

The tone of the cheap flyer printing should be friendly and natural in order to attract the attention of the people. It makes the business approachable and is useful for start-ups.

• Flyers with call to action:

Encouraging the customers to make a call or get registered is finally the purpose of printing and handing out the flyers. Do not forget to include the contact details so that interested people can reach out if they have a query. It helps to build a relation between the advertiser and the prospective client which can convert to a sale later, if not immediately.

• Use of colors:

A brightly colored flyer is attractive but it is best to use not more than three colors while affordable flyer printing. Less color reduces the printing cost and makes the design easy on the eyes.

Bringing all these facets of flyer designing in a single piece of work can make it awesome and more effective. It will also save on the printing cost yet bring in loads of customers.

Sunday 24 January 2016

Why Printing Services Are Essential For Growth of Business

Printing has always been an important part of any business because most of the information and product details create greater impact when they are viewed and held in hand. Even though digital media has occupied a part of the business it cannot completely do away with the print industry. Survey shows that printed media still occupies a significant part of the industry. This is because it offers certain benefits that are unavailable elsewhere.

• Printed matter is tangible:

Newspapers, brochures, or magazines create a deeper impression because they can be held in the hand. They may occupy some space but the comfort of sitting in a relaxed way and perusing through one is simple and extraordinary.

• Greater engagement:

Printed matter can engage a person for a longer time and people tend to read it much faster than an online version of the same.

• More credibility:

Digital matter contains multiple ads and pop ups which can be very distracting to the reader. In printed matter, the advertisements do not present any imminent ads and hence the credibility is greater.
Thus by offering more visibility, credibility and reader engagement printing services have undoubtedly created its own niche in the business world. Over the years the variety in the services offered has also increased and for the interested client the choices are numerous.
• You can opt for different types of printing like color, online printing, wide format, litho, and many more.
• Get better designs and fonts with better service providers.
• With custom printing services, you can get products according to your requirement as well as budget which increase the profitability in your business.

• Brochures

Printing services find use in advertising the products in a business. Therefore you can print brochures in various shapes and sizes with product descriptions. Select the quality of the pages and design according to your budget. A comprehensive one can give the product proper exposure.

• Catalogue

Printed catalogues offer a gist of the products and services offered along with information on discounts. Appropriate pictures and designs help to pack in a lot of information in them.

• Business cards

Visiting cards or business cards are the best tools of branding which is necessary for expanding any business. Well-designed ones can create the right impression and help in business meetings. The printing cost is not much either which is why business cards will not become a thing of the past in the near future.
Printing services have a bright future in the years to come but the service provider should be chosen properly. Quality printing that is delivered within deadline is extremely important. The cost factor should not be undermined and clients should ensure that they get their money’s worth.

Exercise.
Starting at the line with "CS(=O)CCO.[Cl-]", write out the rest of the lines further on.

Given.
____________
Calculated reactions, lowest barriers found (electronic energies, gas phase; relative to the pair in contact; products in contact; closed-shell steps only; from a machine-learned potential)

reaction, barrier, reaction energy (kcal/mol)
COCOC(C)=O.C[O-] >> C=C([O-])OCOC.CO  2.8 ± 0.4  -10.5 ± 0.4
COCOC(C)=O.C[O-] >> C=O.CC(=O)[O-].COC  20.1 ± 0.4  -22.9 ± 0.4
COCS(C)=O.[Cl-] >> CCl.CS(=O)C[O-]  42.0 ± 0.5  +33.5 ± 0.5
COCS(C)=O.[Cl-] >> COCCl.CS[O-]  42.8 ± 0.5  +30.3 ± 0.5
COCS(C)=O.[Cl-] >> CCl.COCS[O-]  65.9 ± 0.5  +31.5 ± 0.5
COCS(C)=O.[Cl-] >> COCSC.[O-]Cl  80.1 ± 0.5  +58.0 ± 0.5
COCS(C)=O.[Cl-] >> CS(=O)CCO.[Cl-]  82.7 ± 0.5  -16.2 ± 0.5
COCS(C)=O.[Cl-] >> CS(=O)CCl.C[O-]  82.9 ± 0.5  +42.5 ± 0.5
COCP(C)C.O=N[O-] >> COCP(C)CN([O-])O  59.6 ± 0.6  +31.7 ± 0.6
COCP(C)C.O=N[O-] >> CON=O.CP(C)C[O-]  76.1 ± 0.6  +28.8 ± 0.6
COCP(C)C.O=N[O-] >> COC[P-]C.C[N+](=O)[O-]  81.1 ± 0.6  +41.5 ± 0.6
COCc1ccc(C#N)cc1.[Br-] >> CBr.N#Cc1ccc(C[O-])cc1  78.7 ± 0.8  +40.3 ± 0.8
C=[O+]C.COCF >> C=O.C[O+](C)CF  50.9 ± 0.5  +0.2 ± 0.5
C=[O+]C.COCF >> C=O.C=[O+]C.CF  52.9 ± 0.5  +8.3 ± 0.5
COCCl.[Br-] >> COCBr.[Cl-]  13.3 ± 0.4  +5.9 ± 0.5
COCCl.[Br-] >> C[O-].ClCBr  64.0 ± 0.4  +57.9 ± 0.4
COCCl.[Br-] >> C=O.CBr.[Cl-]  65.8 ± 0.3  +11.1 ± 0.4
____________

Solution.
COCS(C)=O.[Cl-] >> CS(=O)CCO.[Cl-]  82.7 ± 0.5  -16.2 ± 0.5
COCS(C)=O.[Cl-] >> CS(=O)CCl.C[O-]  82.9 ± 0.5  +42.5 ± 0.5
COCP(C)C.O=N[O-] >> COCP(C)CN([O-])O  59.6 ± 0.6  +31.7 ± 0.6
COCP(C)C.O=N[O-] >> CON=O.CP(C)C[O-]  76.1 ± 0.6  +28.8 ± 0.6
COCP(C)C.O=N[O-] >> COC[P-]C.C[N+](=O)[O-]  81.1 ± 0.6  +41.5 ± 0.6
COCc1ccc(C#N)cc1.[Br-] >> CBr.N#Cc1ccc(C[O-])cc1  78.7 ± 0.8  +40.3 ± 0.8
C=[O+]C.COCF >> C=O.C[O+](C)CF  50.9 ± 0.5  +0.2 ± 0.5
C=[O+]C.COCF >> C=O.C=[O+]C.CF  52.9 ± 0.5  +8.3 ± 0.5
COCCl.[Br-] >> COCBr.[Cl-]  13.3 ± 0.4  +5.9 ± 0.5
COCCl.[Br-] >> C[O-].ClCBr  64.0 ± 0.4  +57.9 ± 0.4
COCCl.[Br-] >> C=O.CBr.[Cl-]  65.8 ± 0.3  +11.1 ± 0.4